Page 282 of Playboy Billionaire

“I’m his secretary, Lily. Nice to meet you Belle. Mr Rymer will be with you shortly,” Lily said and shook Belle’s hand weakly.

“Sure,” Belle said and took in a few deep breaths. Try as she did, she couldn’t shake off the feeling that she had conducted herself wrongly in some way. That Mr Rymer wanted to talk to her to tell her off. Maybe it had something to do with the way she was staring at him!

“Don’t be nervous. He told me that he thinks you’re an enterprising young woman,” Lily interrupted her thoughts. Belle looked at her and forced a smile on her face.

“Really?” she asked, surprised to hear that. Lily shrugged her shoulders and smiled.

The phone beside her on the desk rang and she pressed a button.

“You can send Ms Freedman in, if she’s arrived,” the deep voice said and Belle instantly recognized the voice to be Devon Rymer’s.

“You can go in now,” Lily said kindly and Belle nodded.

She took small slow steps as she walked down the corridor towards the only door that was located at the end of it. Devon Rymer’s office was isolated from the rest of the floor in one corner. She couldn’t even imagine how wonderful the view had to be from that room.

She knocked softly on his door, and heard his voice asking her to come in.

Belle turned the knob and pushed open the door. Devon Rymer was sitting behind his desk, signing a sheet of paper. He looked up at her, and she was struck again by how intensely attracted she was to him. Belle gulped.

“Take a seat, Ms Freedman,” he said, straightening himself in his chair.

Belle closed the door behind her, and walked nervously towards the desk. His office was made of only glass walls, so bright sunlight flooded the room. She noticed the sleek, minimalistic decor of the office, the eggshell white leather chairs, the large oak desk, the potted plants. He had a pretty simple room, with no paintings or additional decor. It seemed like Devon Rymer was a no-fuss kind of man.

Without a word, Belle took the chair across from his desk, and realized how intimidated she was in her surroundings now. Despite what Lily had told her outside, she wasn’t feeling too confident. She couldn’t think of one good reason why he had called her into his office.

“How has your first day been going so far?” he asked, breaking the silence. His clear blue eyes were trained on her, and he was looking at her with an intensely fiery gaze. Belle could barely find the strength to keep looking at him without blushing. He seemed to be the kind of man who knew everything about everything.

“It’s been going well. I’m learning a lot. I’ve been conducting some market research for clients who sell teenage magazines,” Belle replied, shifting in her seat. Her hands were clasped together on her lap and she was pressing her fingers together.

“Good. What would you say has been your one major finding?” he asked, sitting back in his chair. Belle gulped before answering. She noticed how broad his shoulders were, he didn’t have his suit jacket on and she could see the muscles rippling under his thin white shirt.

“I would say that teenagers will only subscribe to magazines if they get free samples of products with each copy. Otherwise, they just have the internet for everything,” Belle replied, and tried to match his eyes with a confident gaze.

A soft smile was grazing Devon’s face. He looked handsome, with rugged features, in the bright light of the room. Belle wondered if she had ever seen eyes as blue as that before.

“You’re picking up fast,” he said finally, and she nearly breathed a sigh of relief. She had prepared herself for an onslaught of complaints. She smiled at that, and he smiled too. Despite how intimidated she was in her surroundings, she couldn’t help but admire how comfortable he had managed to make her feel.

“You’re not from New York, are you?” he asked and she was slightly taken aback by that question. Belle cleared her throat and lifted her chin in the air.

“I’m from Little Canada, Minnesota,” she replied and Devon Rymer’s eyes narrowed.

“Where did you go to school?” he asked.

“Minnesota State, Mankato,” Belle said and now he nodded his head.

“Are you living by yourself in New York? Ms Freedman,” he continued.

Belle shook her head and tried to force a smile on her face.

“No, I live with my boyfriend, and please Sir, call me Belle,” she replied and felt her cheeks burn up. Across from her, Devon Rymer’s features darkened and he clenched his jaw tightly. Again, she wondered what exactly he was thinking and if she had done something to displease him.


He couldn’t control the rush of jealousy he felt the moment he heard the words escape Belle’s beautifully luscious chocolate brown lips. She had a boyfriend! What was he thinking? How could he just presume that she was single? Then the thought struck him, that she was an employee at his agency. He was her boss. There was a code of conduct he had to maintain. Devon cleared his throat and picked up a pen from the desk.

“Okay, Belle. I hope you’re setting into New York nicely,” he said and she seemed to buy what he was saying. Devon was worried that she would be able to see right through him. That somehow she would know what was on his mind. Till that instance, when she told him she had a boyfriend, Devon hadn’t officially acknowledged to himself that he was interested in her as more than just an employee.

“It’s a lovely city. I can’t say that it’s easy, but I’m having a lot of fun here,” she said cheerfully and tucked in a few loose strands of her brown hair behind her small ears.

Exercise.
Which lines below have "potential" in them? List them unchanged.

Given.
=====
Isomers, calculated energies in kcal/mol (electronic energies, gas phase; best shapes found; machine-learned potential, ±0.6 kcal/mol)

CN/N=C(\C#N)C(C)O < C/N=N/[C@@H]1C(=N)O[C@H]1C < CN/N=C1/C(=N)OC1C < C/N=N/C1=C(N)OC1C < C/N=N/C(=C=N)C(C)O < C/N=N/[C@@]1([C@H](C)O)C=N1
0.0, 15.9, 17.0, 23.5, 24.6, 40.6

---

C[C@@H](Cl)[C@H](F)COB(F)F < C[C@@H](Cl)[C@@H](CF)OB(F)F < C[C@@H](Cl)[C@H]1C[O+]1[B-](F)(F)F
0.0, 0.8, 9.2

---

C[C@@H]1CC[C@@](C)(F)[C@H]1P < CCC(=P)C(C)(F)CC < C/C=C(\P)C(C)(F)CC
0.0, 16.5, 16.6

---

C[C@@H]1C(=O)C(Cl)=C[C@@H]1S < C[C@H]1C=C[C@](S)(Cl)C1=O < C[C@@H]1C(=O)[C@@]2(Cl)C[C@@H]1S2 < C=C(Cl)C(=O)C(C)C=S < C=CC(C)C(=O)C(=S)Cl < CC1=C(O)[C@@]2(Cl)C[C@@H]1S2
0.0, 4.0, 8.6, 21.6, 21.7, 32.1

---

C=C1NC(=O)C(N)N1O < CC1(N)C(=O)C(=N)N1O < C=C(N)N(O)C(N)=C=O
0.0, 23.5, 41.5

---

C=N[C@@H](C)[C@]1(F)CN(C)C1=O < C=N/C(C)=C(/F)C(=O)N(C)C < CC1=NCOC(N(C)C)=C1F < CC1=NC[N+](C)(C)C([O-])=C1F < C/N=C1\CC1(F)C(=O)N(C)C
0.0, 4.1, 6.8, 8.7, 24.7
=====

Solution.
Isomers, calculated energies in kcal/mol (electronic energies, gas phase; best shapes found; machine-learned potential, ±0.6 kcal/mol)